It seems strange to mix the sacred with the everyday, to describe the eternal with the ordinary, the infinite with the finite. And yet that is exactly what Jesus did when looking for a way to illustrate the Kingdom of Heaven, a treasure in a field, a merchant looking for a pearl the tiniest of seeds growing exponentially larger. And now he looked across the beach as the fisherman who called Galilee their home cast their nets artfully across the water.
“Look” he says, “The Kingdom of Heaven is like fisherman.” Not! This is the first time that I’ve preached on this passage but I have read it time and time again. And I could have sworn that the Kingdom of Heaven was like a fisherman. Funny that, probably because I had been a fisherman it made perfect sense to me. But Jesus didn’t say “the Kingdom of Heaven is like a fisherman” instead what he said was Matthew 13:47 “Again, the Kingdom of Heaven is like a fishing net that is thrown into the water and gathers fish of every kind.”
This is week five of our summer series The Kingdom of Heaven is Like. . . And we are looking at the 8 times that Jesus begins a parable with the words the Kingdom of Heaven is like
A parable of course is a brief, succinct story that delivers a moral lesson. You might be thinking that sounds like a fable, true but if you pause and think about fables for a second you will realize the main difference between a parable and fable is that a parable usually uses people as an illustration whereas a fable often uses talking animals as the illustrative point, crows, foxes, hares and tortoises.
In their broadest form a parables have been called extended metaphors, which is completely different than a mixed metaphor where you start with one premise and end with a unrelated premise. For example those of you who are old enough might remember Zapp Brannigan from Futurama who once said “If we can hit that bull’s-eye then the rest of the dominoes will fall like a house of cards… Checkmate.”
And if we combined the different instances where Christ began a statement with the words the Kingdom of Heaven is like . . . and tried to make sense of; a treasure being like a mustard seed or a pearl being like a fishing net we might think Christ is mixing his metaphors but instead he is drawing a much larger picture using parables that are not only metaphors but also similes. You remember what a simile is right? A comparison using “like” or “as”.
You have probably noticed the inuksuit around the property as well as on the banner over the worship centre door, on your bulletin and this wonderful creation on the platform. That is the very type of thing that Jesus would have tied in to his discussion of the Kingdom if he had been teaching in Nunavut instead of Palestine. In June we started our series with the statement, “The Kingdom of Heaven is like an Inukshuk.” And we looked at how the Inukshuk illustrates how we were to function as God’s Kingdom on earth, first it was used by the Inuit as a landmark in the Northern terrain that was devoid of landmarks.
It wasn’t possible to give directions by physical characteristics in a land that had very few physical characteristics, there was no oak tree to turn left by. So an inukshuk would be constructed at a point that was being marked. Travel until you come to the Inukshuk made of eight stones.
And so as we live out the Kingdom of Heaven here we are to be moral landmarks in a culture devoid of moral landmarks.
Don’t you hate getting directions from people who have been in an area a long time. “Just drive down til you come to the house the Miller’s used to live in and turn left, then drive past where the old oak tree was, the one that was hit by lightening and they had to cut it down a few years ago.” Unfortunately as the church compromises and believers look more and more like everyone else those moral landmarks are sometimes like the old oak tree that was cut down, what used to be.
And the Inukshuk was used to provide direction, when you get to the inukshuk made of eight stones follow the short arm until you come to a small inukshuk that looks like a seal. And the church, functioning as our part of the Kingdom is to provide direction to our culture. In the Old Testament we will find statements like Judges 21:25 In those days Israel had no king; all the people did whatever seemed right in their own eyes. But the church is here to provide direction, to say this is the way to go if you are looking for God, and this Jesus is the way if you are seeking eternal life.
We are told that another function the inukshuk performed was to act as a warning, perhaps to warn the people that the ice was thin and dangerous or that polar bears frequented a particular area. And the church is here to warn people, about the consequences of their behaviour. Often times the church and Christians are seen as neigh Sayers and negative Nellies who want to ruin peoples fun, but the reality is that God’s rules were put in place to protect us and to protect others. And the present state of the family and society is simply us reaping what was sowed when it was decided that the church and Christianity was irrelevant and people began to do what was right in their own eyes.
And so Jesus tells us in Matthew 13:47-51 “Again, the Kingdom of Heaven is like a fishing net that is thrown into the water and gathers fish of every kind. When the net is full, they drag it up onto the shore, sit down, sort the good fish into crates, and throw the bad ones away. That is the way it will be at the end of the world. The angels will come and separate the wicked people from the godly, throwing the wicked into the fire. There will be weeping and gnashing of teeth. Do you understand?” “Yes,” they said, “we do.”
And so Jesus was telling those who heard him that day: look at how your everyday life points to the Kingdom of heaven. So what do we learn from the lesson of the net?
Matthew 13:47-51 “Again, the Kingdom of Heaven is like a fishing net that is thrown into the water and gathers fish of every kind.” The first thing we discover about the net is that It Was A Purposeful Net It had a purpose, it wasn’t just any old net it was a fishing net. You ever wander down on a wharf and see piles of nets that are no longer used? Nets with no purpose, maybe someone will come and get them and use them to hold the peas up in the garden or as a back drop to practice golfing but at that particular point in time they have no purpose, they are just occupying space.
The kingdom of heaven is not simply like a net it is like a net with a purpose, and it’s purpose was to catch fish. There was no ambiguity about that, no doubt about what it was to do. It was designed for that purpose and it was used for that purpose. The shape of the net, the size of the mesh, the weights around the edge, the tether that held it to the fisherman were all there for a purpose, so it could catch fish. In a pinch perhaps you could use just a plain ordinary net to try and catch fish, but it would never be as effective and perhaps you could use the fishing net for other purpose, perhaps catching cats, but it would never be as effective at anything else as it was at catching fisth.
And that is the reality of life, you will never accomplish everything you are intended to accomplish without a purpose to your life. Thomas Carlyle wrote “The man without a purpose is like a ship without a rudder — a waif, a nothing, a no man. Have a purpose in life, and, having it, throw such strength of mind and muscle into your work as God has given you.”
And so we need to ask ourselves “What is our purpose? Why are we here? What do we want to accomplish in life?” You do have a purpose don’t you? A goal, as a parent, as a Christian, as a human being? I am a contributor to an online service that provides sermons to pastors as a resource. It is a place that depending on your scruples you can use it to research messages or to plagiarize messages. I use it for research, my commitment to you is that other people may preach my messages but I don’t preach other people’s messages. As I told one colleague, some of us have to keep writing them if the rest of you are going to keep stealing them, but I digress. When you are doing your contributor profile on sermon central one of the questions they ask is “What would you like written on your tombstone?” Good question, perhaps one we each need to ask ourselves.
It was Dwight L. Moody who said “Give me a man who says, “This one thing I do,” and not, “These fifty things, I dabble in.”” It is the athlete who has a purpose who ends up on the podium. Not in the past winter games but in the 2006 winter games I heard a Canadian athlete say “I don’t expect to finish in the top three but if I could place 11th or 12th I’d be happy.” And my thought was “Lady why are you even there? I hope my tax dollars didn’t pay for your trip.”
Life is changed by people with a purpose, and the Kingdom of Heaven has a purpose: To introduce people to Jesus. What is the purpose of Cornerstone? To help depopulate hell.
Do you know what your purpose is? Have you ever sat down to decide your purpose in life? Paul writes to the church in Thessalonica 1 Thessalonians 2:4 For we speak as messengers approved by God to be entrusted with the Good News. Our purpose is to please God, not people. He alone examines the motives of our hearts.
And if you asked others could they tell you what your purpose is? When Paul was writing to Timothy he makes this comment 2 Timothy 3:10 But you, Timothy, certainly know what I teach, and how I live, and what my purpose in life is. You know my faith, my patience, my love, and my endurance.
And people will know our purpose not by what we say but by what we do. Author Leo Buscaglia wrote “Each of our acts makes a statement as to our purpose.” In other words it’s not what we say we will do that makes a difference, it’s what we do.
Matthew 13:47-51 “Again, the Kingdom of Heaven is like a fishing net that is thrown into the water and gathers fish of every kind.”
It Was a Net Used for Its Purpose Not only was it a fishing net, it was a fishing net that was thrown into the water. Not only did the net have a purpose it was used to achieve that purpose. There are all kinds of people and institutions out there who if you asked them what their purpose was could tell you. My purpose is to make the world a better place, our church’s purpose is to reach people for Christ, our company’s purpose is to build a better widget, but they don’t actually do anything to accomplish the purpose. Washington Irving wrote “Great minds have purposes; others have wishes.” The difference I guess is whether you take the next step and actually do something to achieve your purpose.
I’ve talked to pastors about where they want to see their church in five years and they draw a great picture of what they would like to see their church accomplish, the live that are touched and a community that is impacted. And then I ask what they are doing to accomplish the purpose and they get that deer in the headlight look.
I know a man that talks passionately about the environment but the moment I ask him what he is doing to improve things the conversation stops. He has a purpose but he’s not all that useful.
Some people have no idea how to achieve their purpose have never connected the next dot, they are just content to talk about what should be without moving to the next step of what could be.

 Often Robert Kennedy is quoted as saying “You see things: and you say “Why?” But I dream things that never were; and I say ‘Why Not?'” Actually it was his brother Ted Kennedy who remarked in the eulogy he delivered at Bobby’s funeral “Some saw things the way they were and asked ‘why?” Bobby saw things the way they could be and asked ‘why not?'”

 But it was actually first said by George Bernard Shaw who said almost fifty years earlier “There are those that look at things the way they are, and ask why? I dream of things that never were, and ask why not?”

 But it’s not enough to dream unless you are willing to take the next steps. A purpose in life is wonderful but if you aren’t willing to do something to achieve that purpose you will just be frustrated. Again to quote the Scottish philosopher Thomas Carlyle “The purpose of man is in action not thought.”
And we don’t know how the net was thrown; the story doesn’t tell us what technique the fisherman used. Was the net thrown underhand or overhand, was it drawn up quickly or slowly?
We are told that this would have been a familiar scene along the shores of Galilee, where fishermen cast their nets from the shores into the shallow water or from their small vessels into the deeper waters but the goal was the same in both instances, to catch fish.
Sometimes in the church we get so caught up in how things are done we miss out on why things are done. We stand back and say, “Well we’ve never cast the net from a boat before, we’ve always done it from the shore, if we start using boats it’s a hard to say where it will end up, it’s a slippery slope” Or “I don’t think it is proper to throw the net underhand, it should always be thrown overhand.” But to quote Chinese revolutionary Deng Xiaoping said “It doesn’t matter if a cat is black or white as long as it catches mice.” Let’s never get so caught up in technique at Cornerstone that we miss out on what we are supposed to be doing. And that is casting our net and being fishers of men.
Let’s make sure we not only have a purpose but that we actually do something, anything to achieve that purpose.
Matthew 13:47-51 “Again, the Kingdom of Heaven is like a fishing net that is thrown into the water and gathers fish of every kind.”

It was a net that accomplished something. It Was a Productive Net. We have the net, it is a fishing net, then the fishing net is thrown into the water and now we see it doing what it was designed to do, It’s catching fish. We could have the first two but without the conclusion of the verse it is all in vain, it was merely an exercise in futility.
If a net isn’t productive, if it doesn’t achieve its purpose then you need to find out why not. Are there holes in the net? Are the weights in the wrong place? Is the mesh too large or perhaps too small? Perhaps it isn’t the net’s fault but the fisherman’s fault. Maybe they don’t know how to throw it or once they have thrown it don’t know how to pull it back. You’ve all heard Albert Einstein’s definition of insanity as “doing the same thing over and over again and expecting different results. Or the great statement “If you always do what you’ve always done you will always get what you’ve always got.”
The year I graduated from high school I went fishing with my Dad and his twin brother and seven other guys on the Rali 2 out of Paspébiac Quebec. We started off mid water trawling but soon the boat went into dry dock and was converted into the largest herring seiner on the east coast. We had a purpose, to catch lots of fish and make lots of money. It might not have been a high and noble purpose but it was what it was. And we had the tools and equipment to do it, and we were diligent in doing what we had to do. Night after night we would be out with the fleet, we would find the school of fish on the fish finder, we would set our net and we would pull them back full of nothing. What we called water sets. It was a little frustrating; actually it was a lot frustrating. And we started analyzing what was happening, why weren’t we achieving our purpose? And we discovered that when the sonar, the fish finder had been installed the sensor had been put in backwards. Seriously, I kid you not, tens of thousands of dollars’ worth of equipment pointing the wrong way.
And so when we were getting ready to set our nets on the fish that we thought were in front of us they were actually behind us. Now we could have left it as it was and continued to set our net in the wrong spot and grumbled about not catching any fish, instead so we fixed it, it was that simple and we started to achieve our purpose.
If we faithfully do our part then the Kingdom of Heaven will be productive, it will produce results and those results are better people who will in turn change the world. Ultimately if the church is not productive, if the church, not just Cornerstone, not just the Wesleyan Church, but the Church with a capital C doesn’t is not productive it will cease to exist. And if local churches aren’t productive, no matter how they justify it and rationalize their lack of growth they will cease to exist.
A couple of quick thoughts to finish
Neither the Net Nor The Fisherman Had Any Control Over The Fish That Entered The Net
We are not charged with determining who should or should not be reached for God, and really not all that sure we would be qualified to make that decision. Not sure I would have been seen as a great catch, matter of fact I showed up at the Bible College the day after I became a Christ follower and they weren’t sure what to do with me. There I was, right off the boat, literally right off the boat, less than a week before I was fishing herring in the Gulf of St. Lawrence had only been in a Wesleyan Church twice as an adult and now here I was with hair down to my shoulders wanting to enrol in Bible College. Sure am glad that President Mitchell at Bethany didn’t think he was in charge of deciding what fish should be kept and which should be tossed away.
And finally The Net Was Useless By Itself, It Needed The Fisherman. Each of us needs others to accomplish our goals and our purposes, unless your purpose is to be a hermit. And if Cornerstone is to accomplish its purpose it will only be as we all work together to accomplish that purpose. There is something that you can do to help us fulfill the purpose that God has set before us, the question is: Are you willing to do it? Will you be a part of the team or just one of the spectators? So let me finish this morning with Paul’s request for the church at Philippi and my request for the church at Cornerstone:
Philippians 2:2 Then make me truly happy by agreeing wholeheartedly with each other, loving one another, and working together with one mind and purpose.

[Task]
One line further on contains "reaction, reaction". Quote it in full.

[Data]
+++
Calculated reactions, lowest barriers found (electronic energies, gas phase; relative to separate molecules)

reaction, reaction energy, barrier (kcal/mol)
C=P.CSC1=CC1>>CPC1C=C1SC,-30 ± 1,9 ± 1
C=P.CSC1=CC1>>C=P[C@@H]1C[C@H]1SC,-51 ± 1,15 ± 1
C=P.CSC1=CC1>>CS[C@@]12CP[C@@H]1C2,-54 ± 1,33 ± 2
COCC1=CC1.P>>COCC1(P)CC1,-52 ± 1,36 ± 1
COCC1=CC1.P>>C=CC(P)COC,-55 ± 1,38 ± 2
C[Si](C)(C)C1=CC1.P>>C[Si](C)(C)[C@@H]1C[C@H]1P,-46 ± 1,36 ± 1
CC(C)C1=CC1.P>>CC(C)C1(P)CC1,-50 ± 1,35 ± 1
CC(C)C1=CC1.P>>C=CC(P)C(C)C,-53 ± 1,53 ± 1
N#Cc1ccc(C2=CC2)cc1.P>>N#Cc1ccc(C23CC2[PH3]3)cc1,15 ± 1,33 ± 1
NC(=O)C1=CC1.O=P(O)(O)O>>N/C(O)=C1\CC1OP(=O)(O)O,-13 ± 1,16 ± 1
NC(=O)C1=CC1.O=P(O)(O)O>>NP(O)(O)(O)OC1CC1=C=O,18 ± 1,52 ± 1
C1=CC1.O=P(O)(O)O>>O=P(O)(O)OC1CC1,-40 ± 1,19 ± 1
C1=CC1.O=P(O)(O)O>>OP(O)(O)(O)C1C=C1,23 ± 1,54 ± 1
C1=CC1.O=P(O)(O)O>>O[PH](O)(O)OC1C=C1,32 ± 1,62 ± 1
CS(=O)(=O)C1=CC1.c1ccncc1>>C=C(Cc1ccccn1)S(C)(=O)=O,-64 ± 1,33 ± 1

-----

CC(C)(C)C1=CC1 with 10 partners: lowest computed barriers found (gas phase, no zero-point energy; reactants and products apart; closed-shell steps only; machine-learned potential, ±0.7 kcal/mol)

| partner | products | barrier (kcal/mol) | reaction energy (kcal/mol) |
|---|---|---|---|
| dimethylborane | CB(C)[C@H]1C[C@@H]1C(C)(C)C | -2 | -61 |
| ozone | CC(C)(C)[C@]12C[C@H]1OOO2 | -2 | -76 |
| formonitrile oxide | CC(C)(C)[C@]12C[C@H]1C=NO2 | 8 | -71 |
| boron trifluoride | CC(C)(C)[C@]1(F)C[C@H]1B(F)F | 18 | -9 |
| hydrogen bromide | Br.CC1(C)CC12CC2 | 21 | -10 |
| formic acid | CC(C)(C)C1(OC=O)CC1 | 23 | -36 |
| methanethiol | CSC1(C(C)(C)C)CC1 | 35 | -45 |
| hydrogen fluoride | CC(C)(C)C1(F)CC1 | 37 | -36 |
| imidazole | CC(C)(C)C1=C[C@H]1[C@@H]1CN=CN1 | 38 | -5 |
| pyrrole | CC(C)(C)[C@H]1C[C@@H]1n1cccc1 | 55 | -44 |

-----

Loss of hydrogen fluoride: 10 computed examples (electronic energies, gas phase; closed-shell steps only; from a machine-learned potential, ±2 kJ/mol)

(barrier; kJ/mol)
OC(F)(Cl)C(=S)C1=CC1 | F.O=C(Cl)C(=S)C1=CC1 | 195
FCC1COCO1 | C=C1COCO1.F | 290
CP(F)CSN | C=PCSN.F | 280
C[C@H](O)[C@@](C)(N)F | C/C(N)=C(\C)O.F | 191
C[C@H]1C(N)=CC[C@@H]1F | CC1C=CC=C1N.F | 256
CC[C@](O)(F)[C@@]1(N)OC1(C)C | C/C=C(\O)C1(N)OC1(C)C.F | 232
C=C(CN)C(S)CCF | C=CC(S)C(=C)CN.F | 272
C=C(Cl)C1(F)CCC1 | C=C(Cl)C1=CCC1.F | 271
CC1(F)CCP1 | CC1=CCP1.F | 253
C=C=C(F)C1CC1 | C=C=C=C1CC1.F | 324
+++

[Answer]
reaction, reaction energy, barrier (kcal/mol)